"FIGHT, FIGHT, FIGHT"… by not doing ANYTHING and "trusting the plan".
Seems logical.
"FIGHT, FIGHT, FIGHT"… by not doing ANYTHING and "trusting the plan".
Seems logical.
MS-13 is threatening NYPD officers… Why?
MSM will say it's so they can earn credibility. The reality is, many in law enforcement are bought and paid for, some by MS-13. MS-13 is merely tying up loose ends. And this entails killing officers whom they have worked with previously, so they cannot be "turned".
Now you know.
REMEMBER: Over HALF of sex-trafficking victims interviewed in a RECENT study, claimed LAW ENFORCEMENT WAS INVOLVED.
WE THE PEOPLE, have never needed to rise-up more than now. I say that with all sincerity and with desperation for my people to wake up and finally do something.
"Mother should I trust the gov't?" - Pink Floyd
Fair point… Regardless, they will assume that label if it benefits them.
I understand that most "Jews" are actually Asiatic-Mongols (or Khazarians). And that over 80% of Israel today has ZERO ties to ancient Hebrew-linage. But most don't get this distinction, including many actual Jews/Semites themselves.
If a person doesn't want to be associated with child-sacrifice, pedophilia, etc…then they should distance themselves from Judaism, Semites, etc.
The Rabbinical Talmudists have so thoroughly perverted Judaism, I'm not sure it even really exists anymore.
THIS… No group, organization or agency is entirely clean. And law enforcement, the courts, alphabet-agencies, etc, are no exception.
Human-nature will rear it's occasionally ugly head in EVERY profession known to man.
It is a MAJOR-PROBLEM to assume that because someone has a badge or an official title, that they are "good".
Be alert, anons. Be safe.
Nah, I should have been moar clear… I have many reasons.
I should have said, I want "justification".
I agree whole-heartedly… But have concerns they would only be subverted and controlled from the top. Trust me, this happens EVERY time Americans try to organize.
The best course of action is what is called the "COMBAT 18" method. Basically, you operate at your own level of comfort, on your own, and you don't talk about it. To anyone. You do your part, if you can, when you can.
Be unconventional (Don't let them see you coming).
Be diplomatic when possible (The idea is to win folks over.)
Be a force-multiplier (This is why we red-pill).
Do something for the cause EVERY DAY. (Every little bit counts).
FIGHT, any way you can. (It matters).
Good luck.
Yeah, and how do you know you can trust them? Or their leadership?
Why have any groups? We know what needs to be done.
The thing is, we are not talking about overthrowing the gov't. We are talking about stopping those who are seeking to overthrow our gov't by subversion.
WE THE PEOPLE, love this country and it's Constitution.

# To do
Count the lines further down that hold "Reactions"?

# Input
/*
Reactions found by calculation (gas phase, electronic energies; relative to the pair in contact; machine-learned potential)

C=C1C=C[CH:2]=[O+:3]1.[OH2:1] → C=C1C=C[CH:2]([OH:1])[OH+:3]1 (addition): broken O1–H4; formed O1–C2, O3–H4; ΔE = 18.0 ± 0.3 kcal/mol   barrier 39.8 ± 0.3 kcal/mol

C1=[O+]C(=[CH2:1])[CH:3]=C1.[OH2:2] → C1=C[CH:3]([OH:2])C([CH3:1])=[O+]1 (addition): broken O2–H4; formed C1–H4, O2–C3; ΔE = 11.3 ± 0.3 kcal/mol   barrier 44.5 ± 0.3 kcal/mol

C1=C[CH:3]=[O+]C1=[CH2:1].[OH2:2] → C1=C[CH:3]([OH:2])[O+]=C1[CH3:1] (addition): broken O2–H4; formed C1–H4, O2–C3; ΔE = -9.1 ± 0.3 kcal/mol   barrier 49.6 ± 0.3 kcal/mol

C=C1C=[CH:2][CH:3]=[O+]1.[OH2:1] → C=C1[CH+][CH2:2][CH:3]([OH:1])O1 (addition): broken O1–H4; formed O1–C3, C2–H4; ΔE = 22.5 ± 0.3 kcal/mol   barrier 51.7 ± 0.3 kcal/mol

C=C1C=[CH:2][CH:3]=[O+]1.[OH2:1] → C=C1[CH+][CH:2]([OH:1])[CH2:3]O1 (addition): broken O1–H4; formed O1–C2, C3–H4; ΔE = 36.5 ± 0.3 kcal/mol   barrier 92.5 ± 2.1 kcal/mol
*/

# Result
1